Bias in Community Science Data

Bias in Community Science Data

Elizabeth Carlen, WashU (LEC)
Jonathan Losos, WashU (Biology)
Daniel Cher, WashU (McKelvey School of Engineering)
Phoenix Jarosz, WashU (McKelvey School of Engineering)
Nathan Jacobs, WashU (McKelvey School of Engineering)
Jonathan Lin, WashU (McKelvey School of Engineering)
Srikumar Sastry, WashU (McKelvey School of Engineering)

Biodiversity of Freshwater Mussels of the Upper Sangamon River (Illinois): Community Science in Action

Biodiversity of Freshwater Mussels of the Upper Sangamon River (Illinois): Community Science in Action

Danelle Haake, National Great Rivers Research and Education Center
Sarah Douglass, Illinois Natural History Survey
Christy Edwards, Missouri Botanical Garden
Bob Coulter, Missouri Botanical Garden
Ed Spevak, Saint Louis Zoo
Bruce Colravy, Upper Sangamon River Conservancy

Collaborating with Community Scientists to Improve Conservation: A Case Study with Bee Visitation Networks

Collaborating with Community Scientists to Improve Conservation: A Case Study with Bee Visitation Networks

Nicole Miller-Struttmann, Webster University
Eric Goedereis, Webster University
Erin Tate, Saint Louis Zoo
Gerardo Camilo, Saint Louis University
Ed Spevak, Saint Louis Zoo
Mike Dawson, Saint Louis Zoo
Bob Coulter, Missouri Botanical Garden

Forest Park: Exploring the Biodiversity and Natural History of One of the World’s Great Parks

Forest Park: Exploring the Biodiversity and Natural History of One of the World’s Great Parks

Joseph Steensma, WashU (Brown School of Social Work)
David Webb, WashU (Environmental Studies)
Carolyn Cosgrove Payne, WashU (Environmental Studies)
Anthony Dell, National Great Rivers Research and Education Center
Amy Witt, Forest Park Forever

Páramo Biodiversity Farms: A Collaborative Conservation Project (Colombia)

Páramo Biodiversity Farms: A Collaborative Conservation Project (Colombia)

Iván Jiménez, Missouri Botanical Garden
Derek Hoeferlin, WashU (Sam Fox School of Design & Visual Arts)

Reducing Human-Wildlife Conflict in East Africa Using Participatory Action Research

Reducing Human-Wildlife Conflict in East Africa Using Participatory Action Research

Krista Milich, WashU (Anthropology)
Carolyn K. Lesorogol, WashU(Brown School of Social Work)
Sharon Deem, Saint Louis Zoo

Socio-economic and Cultural Adaptation to Biodiversity Loss and Climate Change: Analysis and Intervention Efficacy Study in Three Madagascar Subsistence Communities

Socio-economic and Cultural Adaptation to Biodiversity Loss and Climate Change: Analysis and Intervention Efficacy Study in Three Madagascar Subsistence Communities

Armand Randrianasolo, Missouri Botanical Garden
Nivo H. Rakotoarivelo, Missouri Botanical Garden
Fortunat Rakotoarivony, Missouri Botanical Garden
Judi McLean Parks, WashU (Olin Business School)
Robbie Hart, Missouri Botanical Garden

[To do]
Give each line further on that contains "mol".

[Input]
'''
Calculated reactions (gas phase, no zero-point energy; closed-shell steps only; from a machine-learned potential)

reaction, barrier (kJ/mol)
C#C[SiH2]C([SiH3])(Cl)C=C>>[SiH2]=C=CC/C=C(/[SiH3])Cl  157 ± 2
C#C[SiH2]C([SiH3])(Cl)C=C>>C#C[SiH2]C(C=C)[SiH2]Cl  200 ± 2
C#C[SiH2]C([SiH3])(Cl)C=C>>C#C[SiH2]C([SiH3])=C=C.Cl  271 ± 2
C#C[SiH2]C([SiH3])(Cl)C=C>>[SiH3]C1(Cl)CCC=C=[SiH]1  271 ± 2
CSCC(=O)CC(O)CN>>C=C(O)CSC.NCC=O  170 ± 3
CSCC(=O)CC(O)CN>>C=C(O)CC(O)CN.C=S  209 ± 3
CSCC(=O)CC(O)CN>>CSCC(=O)C[C-](O)C[NH3+]  322 ± 3
CSCC(=O)CC(O)CN>>CSC.NCC1CC(=O)O1  369 ± 3
CSCC(=O)CC(O)CN>>CSCC(C)=O.NCC=O  387 ± 3
CSCC(=O)CC(O)CN>>CN.CSCC(=O)CC=O  427 ± 3
CCC(=O)NC=N>>C#N.CCC(=N)O  159 ± 2
CCC(=O)NC=N>>CCC(=O)/N=C/N  186 ± 2
CCC(=O)NC=N>>CC/C(O)=N\C=N  196 ± 2
CCC(=O)NC=N>>C/C=C(\O)NC=N  306 ± 2
CCC(=O)NC=N>>CC.N=CN=C=O  365 ± 2
CSC[C@H](C)[C@@H]1CO1>>CSCC(C)C(C)=O  250 ± 9
CSC[C@H](C)[C@@H]1CO1>>CSCC(C)CC=O  258 ± 9

-----

Computed reactions and their energies (gas phase, electronic energies; relative to separate molecules; ±0.8 kcal/mol)

CC1([PH2:3])CCO1.NN=[C:1]=[C:2]=O → CC1([PH:3]/[C:1](=N/N)[CH:2]=O)CCO1 (addition): broken P3–H4; formed C1–P3, C2–H4; energy change -50.5 kcal/mol

NN=[C:1]=C=[O:2].PC1([CH3:3])CCO1 → N/N=[C:1](\[C][OH:2])[CH2:3]C1(P)CCO1 (addition): broken C3–H4; formed C1–C3, O2–H4; energy change 1.3 kcal/mol
'''

[Result]
reaction, barrier (kJ/mol)
Computed reactions and their energies (gas phase, electronic energies; relative to separate molecules; ±0.8 kcal/mol)
CC1([PH2:3])CCO1.NN=[C:1]=[C:2]=O → CC1([PH:3]/[C:1](=N/N)[CH:2]=O)CCO1 (addition): broken P3–H4; formed C1–P3, C2–H4; energy change -50.5 kcal/mol
NN=[C:1]=C=[O:2].PC1([CH3:3])CCO1 → N/N=[C:1](\[C][OH:2])[CH2:3]C1(P)CCO1 (addition): broken C3–H4; formed C1–C3, O2–H4; energy change 1.3 kcal/mol